Strange SPIN behavior: WaitCnt stalls changing an "unrelated" statement SOLVED

I face this strange behavior:
In a loop the variable "Winkel" is increased by one.
` repeat
WaitCnt (DelayTime) Delaytime += 35_000 Winkel := Winkel + 1 Winkel := Winkel // 1536
So Winkel is robbing around from 0 to 1535. I want to control the increment and introduce a variable dWinkel
dWinkel := 5
Next comes numbers from a calculation. The piece continues afterwards.
____________
Calculated reactions (electronic energies, gas phase; reactants and products apart; closed-shell steps only)

CC1(C)[C@H]2C[CH2:3][C@H:2]([CH3:1])[C@]21C>>CC1(C)[C@@H](C[CH3:3])[C@@]1(C)[CH:2]=[CH2:1]
broken C1–H4, C2–C3; formed C3–H4
barrier 110.8 ± 0.5 kcal/mol   energy change 15.7 ± 0.4 kcal/mol

CP(C)CO[NH2:1].C[C:2](NC=S)=[O:3]>>CP(C)CO[NH:1][C:2](C)(NC=S)[OH:3]
broken N1–H4; formed N1–C2, H4–O3
barrier 33.8 ± 0.8 kcal/mol   energy change -4.6 ± 0.8 kcal/mol

C1=C[N:4]=C([CH2:3][CH2:2][OH:1])CC1>>C1=C[NH:4]C(=[CH2:3])CC1.[O:1]=[CH2:2]
broken O1–H5, C2–C3; formed N4–H5
barrier 35.6 ± 0.6 kcal/mol   energy change 24.6 ± 0.6 kcal/mol

OCC[C:1]1=NC=C[CH2:2]C1>>OCC[CH:1]1C[CH:2]=CC=N1
broken C2–H3; formed C1–H3
barrier 47.1 ± 0.6 kcal/mol   energy change 5.8 ± 0.6 kcal/mol

OCCC1=NC=C[CH2:1][CH2:2]1>>OCCC(/N=C\C=[CH2:1])=[CH2:2]
broken C1–C2
barrier 52.3 ± 0.6 kcal/mol   energy change 23.1 ± 0.6 kcal/mol

C1=C[N:3]=C([CH2:2]C[OH:1])CC1>>C1=C[NH:3]/C(=[CH:2]\C[OH:1])CC1
broken O1–H4, C2–H5; formed O1–H5, N3–H4
barrier 58.9 ± 0.6 kcal/mol   energy change 3.1 ± 0.6 kcal/mol

OCC[C:1]1=NC=[CH:2]C[CH2:3]1>>OCC[C@H:1]1N=C[C@H:2]2C[C@@H:3]12
broken C3–H4; formed C1–H4, C2–C3
barrier 66.0 ± 0.6 kcal/mol   energy change 12.2 ± 0.6 kcal/mol

O[CH2:1]C[C:2]1=NC=[CH:3]CC1>>O[C@H:1]1C[C@:2]12CC[CH2:3]C=N2
broken C1–H4; formed C1–C2, C3–H4
barrier 68.5 ± 0.6 kcal/mol   energy change 11.5 ± 0.6 kcal/mol
____________
Back to the piece.
WaitCnt (DelayTime) Delaytime += 35_000 Winkel := Winkel + dWinkel Winkel := Winkel // 1536
Next I wish to grow dWinkel slowly, so I scale up by 100 and devide by 100
dWinkel := 500
WaitCnt (DelayTime) Delaytime += 35_000 Winkel := Winkel + dWinkel/100 Winkel := Winkel // 1536
And now nothing happens, the programm stalls. Give it another try:
`dWinkel := 5
WaitCnt (DelayTime) Delaytime += 35_000 ddWinkel := dWinkel Winkel := Winkel + ddWinkel Winkel := Winkel // 1536
Return to the original scale and use a second variable: It stalls again. I can not print the value but do not see, what could provoke this?
Assuming that's not the whole loop in your actual program: If you WAITCNT for a time that has already passed, the program will wait until the CNT register overflows and eventually reaches the target value again (this takes almost a whole minute with 80 MHz clock). So if you put too much stuff in the loop, it will miss the time target. 35000 cycles is not a lot for the spin interpreter, so a couple of divides can put it over the edge (not sure how slow a divide is, but wouldn't doubt it to take on the order of 1000 cycles with all operand push/pops).
If it is the whole loop, I must as usual implore you to post a complete program file showcasing the issue.
OK, I shut down my system to retire, but then I thought: could it be, that the loop can not be completed just by accident when I introduced a single instruction? YES! Increasing delay time to 40_000 solved the problem. I've moved the process from main to a separate cog before and had to introduce HUB instruction, which increase the run time so I reached the limit!!
That was an accident not to foresee.
Yes Wuerfel, you got it! It blocked even it I just changed an instruction like A = 5 to A = B So I actually was on the brink! But for now: good night!
Another other great thing about the Propeller is that you can use it to time itself. I do this all the time
If you do this you'll find it takes more time to move a variable to a variable than the value of a constant to a variable -- which make sense as the former requires and extra RAM read.
What follows is numbers from a calculation that someone left in the article.
Isomers, calculated energies in eV (electronic energies, gas phase; best shapes found; from a machine-learned potential)

CC(C)CC1C=CCO1 < C=CCC(C=O)C(C)C < C=CCO/C=C\C(C)C
0.00, 0.04 ± 0.02, 0.80 ± 0.02

N#CN(C#N)CCOC=O < N#C/N=C1/N=COCCO1 < N#CN=C=NC1OCCO1 < N#CN(C#N)C1OCCO1 ≈ N#C/N=C\N=C/OCC=O < N#C/N=C/N=C\OCC=O < N=C1N=C1N=C1OCCO1
0.00, 0.03 ± 0.03, 0.49 ± 0.03, 0.50 ± 0.03, 0.50 ± 0.03, 0.55 ± 0.03, 1.36 ± 0.03

CCC(=N)C(O)=S < CCC(=N)C(=O)S < CCC(=[NH2+])C(=O)[S-] < CCC1=NC1(O)S
0.00, 0.02 ± 0.02, 0.38 ± 0.02, 1.57 ± 0.02

CB(C)SC(C)S(C)=O < C[BH-](C)[S+]1CC1S(C)=O < [CH2-][S+](O)C1C[S+]1[BH-](C)C < C[BH-](C)[S+]1C[C-]1[S+](C)O < C[BH-](C)[S+]1[CH-]C1[S+](C)O
0.00, 1.89 ± 0.03, 3.27 ± 0.03, 3.39 ± 0.03, 4.72 ± 0.03

C=C(F)CCC=O < CC1C=C(F)CO1 < C=COCC(=C)F < C=C(F)[CH-]/[O+]=C\C
0.00, 0.19 ± 0.02, 0.87 ± 0.02, 2.50 ± 0.02

O=C1NNN1 < NNN=C=O < OC1=NNN1
0.00, 0.07 ± 0.02, 0.66 ± 0.02

O=C(Br)/C(O)=C\O < O=C(Br)C(=O)CO < O=C/C(O)=C(\O)Br
0.00, 0.10 ± 0.02, 0.34 ± 0.02

C=CC1=CC=C(N)C(F)C1=O < C=CC1(F)C=CC(N)=CC1=O < C=CC1=CCC(=N)C(F)C1=O < C=C[C@@H]1C=CC(=N)[C@@H](F)C1=O < C=C=C1C=C[C@@H](N)[C@@H](F)C1=O < C=CC(=C=O)/C=C\C(N)=C\F
0.00, 0.06 ± 0.03, 0.15 ± 0.03, 0.31 ± 0.03, 0.95 ± 0.03, 1.33 ± 0.03

C=C(CN)C(C)CCl < C[C@@H]1C[C@]1(CN)CCl < C[C@@H]1[C@@H](Cl)[C@@]1(C)CN < C[C@@H](CCl)[C@]1(C)CN1
0.00, 0.20 ± 0.02, 0.25 ± 0.02, 0.35 ± 0.02

CO[C@@H](C)C1=CCP(C)[C@@H]1Br < C=C/C(=C(/Br)PC)C(C)OC < CC/C=C(\C(=P)Br)C(C)OC
0.00, 1.14 ± 0.03, 1.20 ± 0.03

* * *

Calculated reactions, lowest barriers found (gas phase, no zero-point energy; reactants and products apart; closed-shell steps only; machine-learned potential)

# C1=NC=NCC1.CN1OC1(C)N
1. C[C@@]1(N)ON1C[C@@H]1CCNC=N1; reaction energy -115 ± 4 kJ/mol   barrier 244 ± 4 kJ/mol  (addition)

# NNCNCF.O[C@@]12CS[C@@H]1S2
1. C=NCNN.O[C@@]1(S)CS[C@@H]1F; reaction energy 4 ± 4 kJ/mol   barrier 145 ± 4 kJ/mol

# C/C=C/C(C)N(F)CN
1. C/C=C/C(C)=N\CN.F; reaction energy -154 ± 3 kJ/mol   barrier 181 ± 3 kJ/mol  (loss of hydrogen fluoride)
2. C/C=C/N(CN)C(C)F; reaction energy -172 ± 3 kJ/mol   barrier 190 ± 3 kJ/mol
3. C/C=C/C(C)/N=C\N.F; reaction energy -174 ± 3 kJ/mol   barrier 203 ± 3 kJ/mol  (loss of hydrogen fluoride)
4. C/C=C/C(C)/N=C/N.F; reaction energy -178 ± 3 kJ/mol   barrier 203 ± 3 kJ/mol  (loss of hydrogen fluoride)
5. C/C=C/CC.N/C=N\F; reaction energy 11 ± 3 kJ/mol   barrier 234 ± 3 kJ/mol
6. C/C=C/C(C)NF.C=N; reaction energy 98 ± 3 kJ/mol   barrier 253 ± 3 kJ/mol
7. C/C=C/F.C/C=N\CN; reaction energy -74 ± 3 kJ/mol   barrier 265 ± 9 kJ/mol
8. C[C@@H]1C[C@@H](C)N(F)CN1; reaction energy -67 ± 3 kJ/mol   barrier 275 ± 3 kJ/mol

# C1=NSCC12OCO2
1. C=O.O=C1C=NSC1; reaction energy -20 ± 2 kJ/mol   barrier 152 ± 2 kJ/mol  (retro-[2+2] cycloaddition)
2. [C]1NSCC12OCO2; reaction energy 153 ± 2 kJ/mol   barrier 320 ± 2 kJ/mol  ([1,2] hydrogen shift)

# C/C=C(/N)OC.C=NOC1CC1
1. COC(=N)C(C)N(C)OC1CC1; reaction energy -96 ± 4 kJ/mol   barrier 155 ± 4 kJ/mol  (addition)
2. C=CC(N)(CNOC1CC1)OC; reaction energy -39 ± 4 kJ/mol   barrier 186 ± 4 kJ/mol  (addition)

# N[C@@H]1OOO[C@@H](OCO)O1
1. C=O.N[C@@H]1OOO[C@@H](O)O1; reaction energy 69 ± 3 kJ/mol   barrier 240 ± 3 kJ/mol  (loss of formaldehyde)

# C#CC(=S)/N=C\C(Cl)C=O
1. Cl[C@@H]1C=NC2=C=C[C@H]1OS2; reaction energy 107 ± 3 kJ/mol   barrier 183 ± 3 kJ/mol
2. C=C1C(=S)N1/C=C(/Cl)C=O; reaction energy 32 ± 3 kJ/mol   barrier 188 ± 3 kJ/mol
3. Cl[C@@H]1C=NC2=C=C[C@@H]1OS2; reaction energy 111 ± 3 kJ/mol   barrier 191 ± 3 kJ/mol
Back to the article.
Thanks for the quick reaction. I dig a pit and find myself in it later. Q&D programming just to test an algorithm, and forgot about the safety belt. When testing a delay I toggle a pin I can test with an scope, usually, but not this time, my fault. On the other hand: I can just create set values in one cog and use them in another cog without any interrupt problems, only the Prop can do it!